**Given**
____________
Lowest calculated barriers found (electronic energies, gas phase; relative to separate molecules; closed-shell steps only; machine-learned potential)

reactant: C=C(O)C(=O)Br.ClN1COC1
product: O/C(Br)=C(/O)CC1OCN1Cl
reaction energy: -12 ± 1 kcal/mol
barrier: 64 ± 1 kcal/mol

reactant: COCC1(C=O)SS1
product: COCC(C=O)=S=S
reaction energy: 8 ± 1 kcal/mol
barrier: 37 ± 2 kcal/mol

reactant: COCC1(C=O)SS1
product: COCC(=S)SC=O
reaction energy: 3 ± 1 kcal/mol
barrier: 55 ± 2 kcal/mol

reactant: COCC1(C=O)SS1
product: COCSC(=S)C=O
reaction energy: 3 ± 1 kcal/mol
barrier: 65 ± 2 kcal/mol
____________

**Exercise**
One line further up contains "barrier: 64". Quote it in full.

**Solution**
barrier: 64 ± 1 kcal/mol


How CranioSacral Therapy may Contribute to Brain Health?

Wouldn’t it be nice to have more freedom around what it means to age? To loosen up the ideas of an ‘inevitable downward spiral’ of our bodies and minds?

One way we can begin to create a new paradigm. While paradigms may seem very solid they are only constructs created by us as we observe patterns and what seems to be. They can be helpful in some ways and limiting in other ways. To create a new paradigm means we need to be open to a new pattern of looking at things.

Let’s begin with new language and new distinctions about the process of how we age and how this process if viewed. The past ten to twenty years shows an increase in gerontology departments conducting focused studies upon this phenomena we call aging. Part of the fruit coming to us today are concepts that can be used as building blocks as we ask new questions and discover new answers to longevity.

The following are a few foundational concepts to help us. Normal aging. This phrase is used to denote what seems to be the pattern for most human beings. It sets up a distinction from which a person either seems to be aging according to these parameters, or seems to be belying it in some way. Some of the measures are cellular aging, random damage, cross-linkage and homeostatic imbalance or allostatic load.

Cellular aging is pretty easy to understand. This label describes the way our cells in our body wear out. Part of what is found in cellular aging is that our bodies have a certain programming to degredate. Using this label to ask questions can lead us deeper into understanding, and perhaps changing, why our cells would have that programming at all.

Random damage is a label used to identify the cumulative effect of trauma that our bodies experience, every type of trauma. It includes but is not limited to physical, emotional, and psychological. This factor helps identify the damage that has taken place in the tissues and how it is contributing to aging.

Cross linkage is a bit more complex to understand as it focuses upon the infleucne the proteins and fibers within our fascia system is having upon the body. A good way to understand this is to picture an older person who is being bent over- they are being influenced by this system.
Researchers have been very interest in a factor called homeostatic imbalance or allostatic load. This is the way the body deals with incoming stress and how long it takes to recover from the influence. Sometimes when we observe people getting older they are just not as flexible, or perhaps they are crankier. This is an indicator of less resilience in the nervous system to deal with emergencies and recover from stressors in life. Having less flexibility in our nervous system is homeostatic imbalance.

While these are factors or concepts considered in normal aging, there is another category called pathological aging or accelerated aging. Three points of focus in gerontology departments in this arena are cellular mitochondria, inflammatory mechanisms and tele-mirror-telomeres axis. These are fancy words, you may be wondering what relevance they have to the lay person just trying to stay young for as long as possible. What is helpful in understanding them basically is that we can take simple measures to help decrease pathological aging if we have a basic understanding. I will get to this towards the end.

First is cellular mitochondria. Maybe you remember from your junior high school biology class that mitochondria are the powerhouse of the cell. They are like switch engines that convert the nutrients entering the cell into energy. It is thought that over time they become less efficient and even fail. When this happens we literally have less energy making care for our cells vital to longer life.

Inflammatory mechanisms (diseases of aging that are inflammatory by nature,) is the second. Inflammation traps toxins, causing them to accumulate and thus add insult to the body and brain creating patterns that are damaging as the body and brain try to function. It is like putting big obstacles into a path that could be clear if it were toxin free.

The third concept is incredibly interesting. Not only has it been one of great interest to scientists as of late, but some have won Nobel prizes in the pioneering research don’t to identify this part of the human system. Picture in your mind a strand of DNA. Since it is a strand it had two ends, and these ends are called telemirror-telomeres axis. Over time the ends can unravel, kind of like a shoelace. Why does this matter? When they unravel they fail to transmit our genetic information.
Having these building blocks we can individually ask new questions. First we can use them to get a better picture of our own health, the stressors in our lives and the effects of these stressors. From there we can make choices to eliminate what is stressful, or at least work with it in a new way. We can ask our doctors and practitioners what sorts of lifestyle options or therapies are available to aid us in shifting the pattern that may be resulting from any one of the above building blocks. And we can begin to see ourselves less as a victim of aging and more as a creator of longevity!
2021-08-18 08:30